With support from the Walmart Foundation, NRPA is working to support local park and recreation agencies in their efforts to serve as community nutrition hubs. But what is a community nutrition hub?
We see this as a manifestation of the work local park and recreation agencies are already doing in their role as providers of nutrition support. In a number of ways, park and recreation professionals are meeting the health and well-being needs of their community members by serving meals through federal nutrition programs, providing nutrition education opportunities, and increasing access to healthy foods through farmers markets, community gardens and community-supported agriculture programs.
But what if agencies could expand on this work, and truly support systems-wide changes that create sustainable health outcomes? We believe park and recreation agencies are perfectly positioned to serve as community wellness hubs, and that nutrition support is just one facet of this larger strategy. As trusted community gathering spaces, we see opportunities in park and recreation agencies to offer food insecurity screenings and offer referrals to meal programs and nutrition supports, to support SNAP and WIC enrollment and retention services in partnership with local state offices, and to offer mobile services to meet community members where they are. We also see opportunities to build coalitions of like-minded organizations like healthcare systems, food banks and universities to create a whole-community approach to nutrition and more comprehensive health and social services.
Over the next 18 months, 15 local park and recreation agencies will be planning and implementing community nutrition hubs, designed with community input to meet the specific and unique needs of their own communities. Starting with a community needs assessment— and guidance on how to safely conduct community engagement during the time of COVID-19 — grantee agencies are developing plans to support healthy, accessible food access and nutrition supports for all community members. In late 2020, they’ll begin to implement their plans, introducing increased opportunities for nutrition education to both youth and adults, ramping up efforts to provide screenings and referrals, linking community members to enrollment assistance, and increasing awareness of local partners who can work together to support health and well-being goals.
Through this grant period, NRPA, with the support of subject matter experts in the nutrition space, will be developing resources to benefit the entire field of parks and recreation. We’ll be evaluating the work of our 15 grantee agencies to glean the most effective models and identify key best practices and guiding principles for developing nutrition hubs. These best practices will be compiled into a digital toolkit available to all agencies to implement different strategies step-by-step.
In addition to the digital toolkit, we’re also working to develop key resources to support park and recreation professionals as they steward community wellness hubs:
The article is interrupted here by simulation data:
Computed reactions and their energies (electronic energies, gas phase; products apart; closed-shell steps only; ±0.6 kcal/mol)

C=NC(N)SC(=N)O

| product | reaction energy (kcal/mol) |
|---|---|
| N/C=N/CNC(O)=S | -23.5 |
| C=NC=N.NC(O)=S | 2.7 |
| C=NC(N)S.N=C=O | 3.5 |

CC[C@@H]1POC[C@H]1N

| product | reaction energy (kcal/mol) |
|---|---|
| CCC1C=COP1.N | 12.3 |
| CCC(=P)C(N)CO | 26.2 |
| CC/C=P\OCCN | 14.1 |
| C=C(N)C(CC)PO | 0.9 |
| CC[C@H](P)[C@H](N)C=O | 18.6 |
| CCCPOCC=N | 16.0 |
| CCC(C=N)POC | 17.2 |

C/C=C(/OCC)C(C)Br

| product | reaction energy (kcal/mol) |
|---|---|
| Br.C=C/C(=C/C)OCC | 20.9 |
| C=C.CCC(=O)C(C)Br | 7.4 |
| Br.C=C/C(=C\C)OCC | 20.0 |
| C.C=C/C(=C/Br)OCC | 24.3 |
| C/C=C/C(C)(Br)OCC | -0.6 |

C/C(Cl)=C(\C)C1(Cl)CC1

| product | reaction energy (kcal/mol) |
|---|---|
| C=C(Cl)C(C)=C1CC1.Cl | 24.9 |
| C=C(CCl)/C(C)=C(/C)Cl | -7.6 |
| C/C(Cl)=C(\C)C1=CC1.Cl | 37.9 |
| CC1=C(Cl)CCC1(C)Cl | -31.5 |
| C=C=C(C)C1(Cl)CC1.Cl | 29.9 |
| C=C(Cl)/C(C)=C(\Cl)CC | -6.6 |
The article goes on here.
- The Health Equity Framework will serve as a tool to help park and recreation professionals apply an equity lens to the development of nutrition hubs, including understanding historical systemic barriers, changing existing policies and conducting community needs assessments.
- The Health Impact Evaluation Framework will include key qualitative and quantitative measures, communications resources, and more tools to help park and recreation professionals evaluate and share the impact of their community nutrition hubs.
- Resources to address and support food insecurity, including a food insecurity screening questionnaire, and customizable SNAP/WIC eligibility and enrollment assistance checklists.
NRPA is also using this time to enhance our evidence-based nutrition education curriculum, drawing a stronger focus on resources that support healthy living behaviors, including preparing and consuming meals as a family, utilization of SNAP/WIC benefits at farmers markets and grocery stores, and benefit use with the goal of overcoming the stigma associated with benefit participation.
We’re excited to share the evolution of parks and recreation as community nutrition hubs throughout the process, and working to ensure everyone has access to fresh, healthy foods and nutrition to support their well-being!
Maureen Neumann is NRPA’s Program Manager